I've always been fascinated by whether or not actors can genuinely cry during crying scenes in movie and tv show. This is because I sometimes watch an actress cry, and it's so hot I hope this is how she cries in real life.
I read an interview of a British soap opera actress who said that she "couldn't stop crying" during a certain scene. Apparently she cried so much that they had to stop filming. I located the scene she was talking about (link pasted below). So, based on what she said, would she cry like this in real life (facial expressions etc)?
The video: (WARNING to people with small children)
Here's the interview:
Not sure if I should post this in the videos section or not. But it's primarily a discussion topic.
Last edited by TorNorth (August 24, 2011 5:01 pm)
I have read that actors and actress do cry for real in films and tv shows.
Some are clearly better at it that others - Emma Watson being one who appears to be fairly hopeless at it! - See Movie thread.
Apparently the best way is to completely put yourself into the part and basically feel the emotions your character would feel - basically if your character would cry then so will you!
Other actors think about sad personal situations to bring on the tears - either things that have really happened or they put themselves in a horrible, emotional place.
[a data listing, not part of this text]
=====
Calculated reactions, lowest barriers found (gas phase, electronic energies; products apart; closed-shell steps only)

From CC(O)OC(C)(C)C#CO

| product | barrier (kcal/mol) | reaction energy (kcal/mol) |
|---|---|---|
| CC(=O)O.CC(C)=C=CO | 38.8 ± 0.4 | -20.9 ± 0.4 |
| CC(C)(O)C#CO.CC=O | 45.6 ± 0.4 | 12.6 ± 0.4 |
| C=C(C)C#CO.CC(O)O | 64.7 ± 0.4 | 13.9 ± 0.4 |
| CC1OC(O)=CC(C)(C)O1 | 67.5 ± 0.5 | -44.9 ± 0.4 |


From C=CSS[C@H](C)[C@@H](C)C#CO

| product | barrier (kcal/mol) | reaction energy (kcal/mol) |
|---|---|---|
| C=CSS[C@H](C)[C@@H](C)C=C=O | 62.0 ± 0.8 | -29.2 ± 0.8 |
| C=CC(C)C#CO.C=CSS | 72.6 ± 0.8 | 27.6 ± 0.8 |
| C[C@@H](C#CO)[C@H]1CCCSS1 | 94.0 ± 0.8 | -19.0 ± 0.8 |
| C[C@H]1SSCC[C@]1(C)C#CO | 100.4 ± 0.9 | -19.5 ± 0.8 |


From C=C(O)CC(=C)C=O

| product | barrier (kcal/mol) | reaction energy (kcal/mol) |
|---|---|---|
| C=C1CC(=O)CC1O | 38.4 ± 0.3 | -12.3 ± 0.3 |
| C=C1CC(=C)C(O)O1 | 47.9 ± 0.3 | 1.1 ± 0.3 |
| C=C=COCC(=C)O | 72.6 ± 0.3 | 39.1 ± 0.3 |
| C=C1CC(C=O)CO1 | 76.1 ± 0.3 | -1.7 ± 0.3 |

* * *

Isomers, calculated energies in kcal/mol (electronic energies, gas phase; best shapes found; ±0.7 kcal/mol)

isomer,energy
CC(=[OH+])c1ccc(F)cc1,0.0
C=C(O)C1=C[CH+]C(F)=CC1,35.6
C=C([OH2+])c1ccc(F)cc1,38.8

isomer,energy
C#CCC(CBr)OC(C)=O,0.0
C#CCC(CBr)OC(=C)O,28.6
C[C@]1(O)C=C=C[C@H](CBr)O1,33.3
=====
The actress in Eastenders probably got so upset because she put her own children into the scene where the baby died - pretty difficult stuff - not surprising she could not stop crying.
I had an ex-girlfriend who could cry on demand any time you asked her. She was very emotional generally and cried a lot but it was so amazing to watch.
I'd ask her to cry and she would just look straight ahead - tears filled her eyes and spilled down her cheeks in the time it took me to type this - such a turn on.
In general, if I can tell that an actor is 100% really crying in a movie, then I'll assume that the look of their face and eyes while they cry is more or less the same as it would look in real life, and that their voice, if it sounds uncontrolled, would more or less sound that way in real life too. But what they do with their hands, posture, etc. could possibly be swayed by a director. I don't know to what degree people can control their facial expressions and voices when they cry, but probably not a whole lot (hence the vulnerability of crying!), but it would be pretty easy by comparison to change one's posture or make the choice as to whether or not to wipe falling tears off their face and stuff like that.
For me, it's about deciding how much they really cried in the movie. Some actors are 100% real. Some do a combination of both real and not quite as real... you sense that there is a real emotion underneath there, yet something tips you off and makes you feel they're exaggerating things a bit too much. They seem to be pushing themselves. But like I said, some are convincing as the real deal from start to finish. I just feel that there are some subtleties in the face and voice that cannot be faked. When I see/hear those subtleties, I become convinced. However, for those who push to seem like they are crying more than they really are, they still may be pushing in the direction that they naturally cry in anyway, so it could be giving a pretty close taste of how they really cry. But, because they have control over that part, they could also be stylizing it a bit to cry how they want to cry. That's the thing... you just never know. ;) But, if faking, it's probably easiest to "cry" how you would really cry in real life because you're most familiar with that feeling, right? At least that's the thought I just had. So I'll go with the guess that, whether they're faking a bit or not, most actors are still crying more or less like they would cry in real life (because they want it to seem and feel as real as possible). Now when it comes to comedians, I bet they would 'stylize' their crying a lot more often than other types of actors, and comedy definitely allows for some pretty heavily stylized crying, but there ARE comedians who cry real too and it ends up working brilliantly and not wrecking the comedy at all (which I LOVE... I wish more comedians would dare to cry for real!)
If this actress said she really cried during the filming, then I'm sure she really cried during the filming. However, from whatever take I saw on YouTube, I personally wouldn't have thought she is crying for real that whole time. For one thing, I couldn't get a good look at her face, which is always one of my key determining factors. And I thought her breathing sounded a bit exaggerated at times. But then, I'm really picky on being convinced of real crying. Regardless, I still think the scene played well. Sometimes real crying can make it harder to understand the words coming out when the audience really needs to hear them in order to understand the scene, so having control over one's "crying" can come in pretty handy. Gotta do what's best for the scene overall, I suppose. Although I bet some purists won't compromise under any circumstances. An interesting thought. I wish we had a real actor on the forum (or maybe we do) to weigh in on this. Anyway, what a tragic scene!!
(simulation data from elsewhere)
=====
Calculated barriers (gas phase, electronic energies; ±0.6 kcal/mol)

Reactions of CC1C=NC(Cl)=CC1
  CC1=CN=C(Cl)CC1   Ea = 41 kcal/mol
  CC1C=CC(Cl)=NC1   Ea = 42 kcal/mol
  C=C/C(Cl)=N\C=C/C   Ea = 49 kcal/mol
  C[C@H]1[C@@H]2CC(Cl)=N[C@H]12   Ea = 60 kcal/mol
  ClC1=N[C@H]2C[C@H]2CC1   Ea = 62 kcal/mol
  CC1CC=CN=C1Cl   Ea = 63 kcal/mol
=====
A bit off-topic, but it would be fun to start a thread with movie scenes and do polls on how real the crying seems to be.
woundedpuppy wrote:
A bit off-topic, but it would be fun to start a thread with movie scenes and do polls on how real the crying seems to be.
I like it! Why don't you start?
That should probably go In the video section though.
Really good idea! Definitely do it. Should we rate on other things, as well?
I think it's a really good idea as well - I'll try and find some - we should set some minimum information as well as rating them.
Things like Movie title, Actor / Actress Name, Version (i.e. extended edition / directors cut), scene description and chapter / minutes into film etc.
Getting back to the dicussion on this thread I agree with Woundedpuppy you can generally tell when someone is crying naturally.
Actors and Actress can make themselves cry for real in that they produce tears but you get the feeling they are forcing it too much and it just seams false.
I guess crying should have an air of being effortless even if the person is bawling their eyes out - because at the end of the day that's what crying is.
For those Actors / Actresses that can shed real tears they use an enthonol stick which they wipe under their eyes which releases a vapour which make their eyes sting and tears to fall.
tearhunter wrote:
I had an ex-girlfriend who could cry on demand any time you asked her. She was very emotional generally and cried a lot but it was so amazing to watch.
Unrelated to the text above, simulation data:
____________
Calculated reactions and barriers (gas phase, no zero-point energy; reactants and products apart; closed-shell steps only)

C/C(S)=C(/C)[NH2:3].ClC[N:2]=[S:1] → C/C(S)=C(/C)[NH:3][S:1][NH:2]CCl (addition): broken N3–H4; formed S1–N3, N2–H4; ΔE = -128 ± 3 kJ/mol, barrier 55 ± 3 kJ/mol

C/[C:3](N)=[C:4](/C)S.Cl[CH2:2]N=[S:1] → C[C@:3](N)([S:1]/N=[CH:2]\Cl)[C@@H:4](C)S (addition): broken C2–H5; formed S1–C3, H5–C4; ΔE = -178 ± 3 kJ/mol, barrier 61 ± 3 kJ/mol

C[C:1]1(CCl)N=C(Br)[O:4][CH:3]=[N:2]1 → C/[C:1](CCl)=N\C(Br)=[O:4].[N:2]#[CH:3] (retro-[4+2] cycloaddition): broken C1–N2, C3–O4; ΔE = 46 ± 3 kJ/mol, barrier 148 ± 3 kJ/mol

C[C:1]1(CCl)N=C(Br)[O:4][CH:3]=[N:2]1 → C/[C:1](CCl)=N/C(Br)=[O:4].[N:2]#[CH:3] (retro-[4+2] cycloaddition): broken C1–N2, C3–O4; ΔE = 50 ± 3 kJ/mol, barrier 156 ± 3 kJ/mol

C[C:1]1(CCl)N=C[O:2][C:3](Br)=[N:4]1 → Br[C:3]#[N:4].C/[C:1](CCl)=N\C=[O:2] (retro-[4+2] cycloaddition): broken C1–N4, O2–C3; ΔE = 107 ± 3 kJ/mol, barrier 191 ± 3 kJ/mol

C[C:1]1(CCl)N=C[O:2][C:3](Br)=[N:4]1 → Br[C:3]#[N:4].C/[C:1](CCl)=N/C=[O:2] (retro-[4+2] cycloaddition): broken C1–N4, O2–C3; ΔE = 109 ± 3 kJ/mol, barrier 201 ± 3 kJ/mol

C[C:1]1([CH2:2][Cl:3])N=C(Br)OC=[N:4]1 → C[C:1]1([Cl:3])N=C(Br)OC=[N:4][CH2:2]1 (rearrangement): broken C1–N4, C2–Cl3; formed C1–Cl3, C2–N4; ΔE = 47 ± 3 kJ/mol, barrier 296 ± 3 kJ/mol

C[C@@H]1CS[C@](C)([CH:2]=[CH2:1])[C@@H]([CH3:3])C1 → C[C@@H]1CS[C@@]2(C)[C@H](C1)[CH2:3][C@H:2]2[CH3:1] (rearrangement): broken C3–H4; formed C1–H4, C2–C3; ΔE = 42 ± 3 kJ/mol, barrier 313 ± 9 kJ/mol

C[C@@H]1CS[C@](C)([CH:2]=[CH2:1])[C@@H]([CH3:3])C1 → C[C@@H]1CS[C@@]2(C)[C@H](C1)[CH2:3][CH2:1][CH2:2]2 (rearrangement): broken C3–H4; formed C1–C3, C2–H4; ΔE = -62 ± 3 kJ/mol, barrier 470 ± 3 kJ/mol

CCC[CH:1]1[CH2:2]OC[S:3]1 → CCC/[CH:1]=[CH:2]\OC[SH:3] (rearrangement): broken C1–S3, C2–H4; formed S3–H4; ΔE = 71 ± 2 kJ/mol, barrier 314 ± 9 kJ/mol

CC[CH2:1][CH:2]1COC[S:3]1 → CC/[CH:1]=[CH:2]\COC[SH:3] (rearrangement): broken C1–H4, C2–S3; formed S3–H4; ΔE = 88 ± 2 kJ/mol, barrier 324 ± 2 kJ/mol

CCC[CH:1]1SC[O:3][CH2:2]1 → CCC[C:1](SC[OH:3])=[CH2:2] (rearrangement): broken C1–H4, C2–O3; formed O3–H4; ΔE = 34 ± 2 kJ/mol, barrier 325 ± 2 kJ/mol

CC[CH2:1][CH:2]1CO[CH2:3][S:4]1 → CC/[CH:1]=[C:2](/CO[CH3:3])[SH:4] (rearrangement): broken C1–H5, C2–H6, C3–S4; formed C3–H5, S4–H6; ΔE = 71 ± 2 kJ/mol, barrier 358 ± 2 kJ/mol

CCCC1[CH2:1][O:2][CH2:3][S:4]1 → CCCC1[CH2:1][S:4]1.[O:2]=[CH2:3] (loss of formaldehyde): broken C1–O2, C3–S4; formed C1–S4; ΔE = 105 ± 2 kJ/mol, barrier 359 ± 9 kJ/mol

O[C@H:1]1[CH2:2][C@:3]12CC[S:4]2 → O[CH:1]1[C:3](=[CH2:2])CC[S:4]1 (rearrangement): broken C1–C2, C3–S4; formed C1–S4; ΔE = -109 ± 2 kJ/mol, barrier 185 ± 2 kJ/mol

O/C=c1/c(=C=S)o[cH:3][c:1]1[SH:2] → O/C=C1/C(=C=S)O[C@@H:3]2[C@H:1]1[S:2]2 (rearrangement): broken S2–H4; formed C1–H4, S2–C3; ΔE = 21 ± 3 kJ/mol, barrier 189 ± 3 kJ/mol

S=C=c1occ(S)/[c:2]1=C\[OH:1] → S=C=C1OC=C(S)[CH:2]1C=[O:1] ([1,3] hydrogen shift): broken O1–H3; formed C2–H3; ΔE = 8 ± 3 kJ/mol, barrier 280 ± 3 kJ/mol

C[N:1]1[C@@H:2]2[S:3][C@:4]12Br → C/[N:1]=[CH:2]/[C:4](Br)=[S:3] (rearrangement): broken N1–C4, C2–S3; ΔE = -189 ± 2 kJ/mol, barrier 32 ± 2 kJ/mol

C[N:1]1[C@@H:2]2[S:3][C@:4]12Br → C/[N:1]=[C:4](\Br)[CH:2]=[S:3] (rearrangement): broken N1–C2, S3–C4; ΔE = -196 ± 2 kJ/mol, barrier 34 ± 2 kJ/mol

B[CH:1](CC(C)=N)O[NH2:2] → [BH2-]=[C:1](CC(C)=N)O[NH3+:2] ([1,3] hydrogen shift): broken C1–H3; formed N2–H3; ΔE = 129 ± 3 kJ/mol, barrier 172 ± 2 kJ/mol
____________
I'd ask her to cry and she would just look straight ahead - tears filled her eyes and spilled down her cheeks in the time it took me to type this - such a turn on.
Am I allowed to be insanely jealous
Good-natured jealousy is always welcome here!
meantangerine wrote:
Good-natured jealousy is always welcome here!
Excellent. Did I mention that was my private fantasy?
(Heck it's probably everyone's private fantasy to have someone able to cry on cue when asked)